Mediation Case Law Updates

Securing Binding Mediation Agreements in a Virtual World

It is critical, at the end of a successful mediation, to secure a binding agreement to the material terms of the settlement, even if the parties intend to later draft a more formal document. This is typically done by having the parties agree to a settlement term sheet. What you want to avoid is creating any delay in making this term sheet binding, because any delay gives a chance for a party to experience buyer’s remorse and try to back out of the deal.

Securing agreement to the term sheet at the end of a virtual mediation can be tricky unless the parties have an electronic signature program such as DocuSign ready to go. Even emailing a document to each side to print out, scan, and return can create a delay that could unsettle the agreement.

A simple method that I’ve used is where the mediator emails the agreement to both sides and simply asks for a response to that email confirming agreement. This creates a written record of agreement, and can be done while the mediation session is still going on, thereby eliminating any delay in getting a binding agreement.

But is this email system binding? In Overfield v. Starbucks Corp. (D. Kan. 2020), even though there was an in-person mediation, rather than have the agreement signed then and there, the mediator emailed the document to both sides about an hour later, to which both parties responded “Yes, agreed.” The court found this agreement binding. So, emailing an agreement to both sides, and requesting a response indicating their agreement, should be a viable and quick way of securing a binding contract.

Enforcing a Mediation Confidentiality Provision

In Tellis v. LeBlanc, (W.D. La. 2020), in the course of litigating a motion to strike a jury demand, the defendant cited facts it had learned in a prior unsuccessful mediation about the nature of the plaintiff’s case. The plaintiff moved for sanctions based on defendant’s use of that information because the communications in the mediation were supposed to have been privileged and confidential.  The court agreed that the use of the information was improper, but found no evidence that the defendant had acted in bad faith, and therefore denied the request for sanctions. The court noted that the disclosure was made for no purpose other than to highlight a position asserted in a brief, and that there was no effort to prejudice the plaintiff in any improper way.

Takeaway: While assuring privilege and confidentially in a mediation, either contractually, by court rule, or by statute, is essential, it can be difficult to obtain a remedy if one party subsequently violates the confidentiality of the mediation.

Interesting side-note: In the background section, the court noted that the magistrate who conducted the mediation ordered the parties to submit confidential statements before the mediation containing a “bottom-line settlement proposal.”  I have never encountered this, and feel it could well create an obstacle to successful a negotiation.  If anyone has seen this technique used in a mediation, I’d love to hear whether it was helpful or not.

What Can You Do With New Facts Learned In Mediation?

In Homes v. Navigators Specialty Ins. Co. (E.D. Tex., 2019), the plaintiff filed a complaint, six months later the parties mediated unsuccessfully, and a week later the plaintiff sought to amend the complaint to add new parties.  The court denied the motion to amend in part because the plaintiff delayed seven months before seeking to amend when the plaintiff had all the necessary information at the time the case was first filed.

While this holding is fairly straightforward, in its discussion the court noted that had new facts supporting the amended complaint first been learned in the mediation, the amendment might have been timely, because leave to amend was sought only a week after the mediation had concluded. Although not discussed by the court, this poses the challenging question of whether it is allowable to use facts learned in a mediation to amend a pleading, given the confidential and privileged status of all mediation communications.

The answer to this question is far from clear and might vary from state to state. In Illinois, for example, the Illinois Uniform Mediation Act provides that mediation communications are privileged, which means they cannot be used as evidence. This, however, only precludes using a new fact learned in mediation to prove an allegation; it may not be a bar to using a fact learned in mediation to merely allege a new claim.

Next comes a table of results. The piece continues afterwards.
=====
Calculated reaction path (gas phase, no zero-point energy; ±3 kJ/mol)

FCC1C=C1OC(F)(F)F → FC/C=C\[C]OC(F)(F)F (ring opening)

14
reactant, positions in Å
C 0.23 0.70 1.73
C -0.05 -0.31 0.97
C 0.77 0.71 0.28
O -0.62 -1.53 0.90
C -0.69 -2.05 -0.36
F 0.52 -2.20 -0.90
F -1.41 -1.29 -1.17
F -1.26 -3.23 -0.26
C 0.16 1.65 -0.72
F 0.32 1.13 -2.00
H 0.24 1.21 2.67
H 1.82 0.52 0.12
H -0.91 1.77 -0.54
H 0.66 2.62 -0.71

14
transition state, 126 kJ/mol above the reactant
C 0.14 0.58 1.43
C -0.46 -0.16 0.47
C 1.09 1.01 0.48
O -0.77 -1.44 0.76
C -1.32 -2.14 -0.28
F -0.48 -2.27 -1.29
F -2.43 -1.56 -0.73
F -1.62 -3.34 0.18
C 0.82 1.78 -0.77
F 1.34 1.12 -1.87
H 0.27 0.47 2.49
H 2.14 0.94 0.76
H -0.25 1.92 -0.91
H 1.34 2.74 -0.71

14
product, 42 kJ/mol relative to the reactant
C 0.79 -0.09 0.80
C -0.37 -0.44 0.01
C 1.56 0.93 0.38
O -1.06 -1.34 0.71
C -2.20 -1.81 0.08
F -1.91 -2.41 -1.05
F -3.06 -0.84 -0.14
F -2.75 -2.69 0.90
C 1.31 1.76 -0.83
F 2.53 2.14 -1.36
H 1.02 -0.62 1.72
H 2.43 1.22 0.96
H 0.74 1.21 -1.58
H 0.76 2.66 -0.57

Changing bonds at start, saddle and product (Å; atoms numbered as listed): C2-C3 1.48, 1.94, 2.40
=====
The piece goes on here.

My standard mediation contract, like those of many other mediators, has the parties agree that mediation communications are confidential and can only be used to resolve the lawsuit. Would a court hold that such a contract precludes amending a pleading based on facts learned in a mediation?  Would a court find that amending a pleading was a breach of such a contract and strike the pleading?

+++
Isomers, calculated energies in kJ/mol (gas phase, electronic energies; best shapes found; from a machine-learned potential, ±2 kJ/mol)

| isomer | energy |
|---|---|
| C/C=C(C)/C=C(\C)Br | 0 |
| C=C(C)/C=C(/Br)CC | 5 |
| C=C(Br)/C=C(/C)CC | 9 |
| C/C(Br)=C\C1(C)CC1 | 36 |
| CCC1(C)C=C(Br)C1 | 37 |

| isomer | energy |
|---|---|
| C/C(S)=C/C(=N)N | 0 |
| CC1CC(=N)NS1 | 4 |
| CC1C=C(N)NS1 | 28 |
| C/C=C\C(N)=[NH+]/[S-] | 85 |

| isomer | energy |
|---|---|
| COC(=O)C(C)Cl | 0 |
| C=C(Cl)C(O)OC | 117 |
| CO[C@H]1O[C@]1(C)Cl | 151 |

| isomer | energy |
|---|---|
| CC(=N)OCC(=O)C=N | 0 |
| C=C(N)OCC(=O)C=N | 47 |
| CC(=N)OCC(O)=C=N | 68 |
| CC1(N)OCC(=C=N)O1 | 78 |
| CC(=N)OC(=C=N)CO | 85 |
| C=C(N)OC(=C=N)CO | 151 |
+++

While the law is unclear, from a policy perspective using something learned in a mediation to amend a pleading runs contrary to the goal of enabling parties to talk freely in a mediation without fear of statements later being used against them. My takeaway is that one should be thoughtful before revealing a new fact to the other side in mediation, because it is not clear whether any such fact could or could not be used to make a new allegation. One suggestion would be to disclose the fact in confidence to the mediator, in caucus, and discuss the pros and cons of revealing that fact to the other side.

Is A Mediation A “Lawsuit?”

In Ill. Tool Works, Inc. v. Ace Specialty Ins. Co., 2019 Ill. App 181945 (1st Div. 2019), the plaintiff received a letter threatening a lawsuit (a copy of a proposed complaint was attached), but inviting the plaintiff to participate in a mediation to resolve the matter. The plaintiff accepted the invitation and the matter settled. The defendant insurer then refused to pay the costs of the mediation because the policy provided that the insurer owed a defense only for “suits.” The court agreed, noting that a mediation, by itself, is not a “suit.” The court further noted that the policy had other provisions that referenced “claims,” which is a broader term than “suits,” implying that had the policy provided a duty of defense for “suits and claims,” the mediation would have been covered.

The result itself is not surprising. It is hard to argue that a letter threatening a lawsuit is an actual lawsuit. The important takeaway, however, is that if you choose to mediate a case before a lawsuit has been filed (a great way to save your client time and money), make sure to check any applicable liability policies before doing so.

Require Mediation Before Arbitration

Parties are increasingly including a mediation provision in their contractual arbitration clauses, requiring an aggrieved party to mediate before filing an arbitration. Although one might wonder about the success rate of mediations that take place when a party is forced to do so by contract, any settlements achieved so early in the process result in enormous cost savings. It would seem, therefore, that the downside of a contractual mediation requirement – a wasted day in an unsuccessful mediation – would be outweighed by even the slim chance of being able to settle before litigation is filed.

Courts have typically enforced contractual mediation clauses, dismissing arbitration claims if the party bringing the claim has failed to exhaust a contractual mediation requirement. Rodriguez v. Tex. Leaguer Brewing Co. (Tex. App., 2019), however, involved an interesting twist on this issue. The plaintiff ignored the contractual arbitration clause and filed a court case. When the defendant responded by moving to dismiss, arguing that the case should be sent to arbitration, the plaintiff argued that the defendant could not enforce the arbitration clause because it had failed to request a mediation. The plaintiff argued that mediation was a condition precedent to arbitration, and having failed to meet that condition precedent, the defendant could not enforce the contractual arbitration requirement.

The court was not impressed with plaintiff’s argument:

when the agreement requires the parties to mediate before arbitration, a party who proceeds first to litigation waives the right to mediation and cannot assert the mediation provision as a condition precedent to arbitration. … Because the Rodriguezes filed suit without first seeking mediation, they have waived their right under section 9.4 to insist on mediation before arbitration….

My takeaway: The plaintiff was in an untenable position when it tried to enforce a mediation requirement after having itself tried to sidestep the entire mediation/arbitration process by running to court. But absent egregious circumstances like this, contractual mediation requirements are enforceable, and also seem quite sensible.

Pasted in at this point: simulation data
~~~
Isomers by computed energy, eV (gas phase, no zero-point energy; best shapes found)

CC1CCCSS1 < C[C@H]1C[C@H](C)SS1 < C/C=C/C(C)SS < C/C=C\C(C)SS < C=CCC(C)SS
0.00, 0.16 ± 0.02, 0.80 ± 0.02, 0.82 ± 0.02, 0.93 ± 0.02

C1CC2CNCB1O2 < C1=[NH+]C[B-]2(C1)CCO2 < C1CB2CNCC2O1 < C=NCB1CCOC1
0.00, 0.81 ± 0.02, 1.26 ± 0.02, 1.43 ± 0.02

C=C=CCl < C#CCCl < ClC1C=C1 < ClC1=CC1 < C=C[C]Cl
0.00, 0.04 ± 0.01, 0.64 ± 0.01, 0.87 ± 0.01, 1.76 ± 0.09

CNCC(C)CC(=S)OC ≈ CNCC(C)(C)C(=S)OC < CNC[C@]1(C)C[C@]1(S)OC
0.00, 0.00, 1.07 ± 0.03

C[C@H](CBr)[C@]1(N)C=NCC1 < C[C@H](CBr)[C@@]12CCN[C@@H]1N2 < CC/N=C\C(=N)C(C)CBr
0.00, 0.64 ± 0.03, 0.67 ± 0.03

NNC1=NSC(=O)C1 < N/N=C1\CC(=O)SN1 < N/N=c1\cc(O)s[nH]1 < N/N=C(\C=C=O)NS < N/N=C1\CC2(O)SN12 < N=N[C@]12C[C@@]1(O)SN2
0.00, 0.35 ± 0.02, 0.92 ± 0.02, 1.25 ± 0.02, 2.15 ± 0.02, 2.75 ± 0.02


Easiest reactions found, calculated (gas phase, electronic energies; products apart; closed-shell steps only; machine-learned potential)

product, barrier, reaction energy (kJ/mol)

Start: CCC(C)(C)[C@@H]1N[C@H]1C
CCC(C)(C)C1[NH2+][C-]1C	271 ± 3	217 ± 3  ([1,2] hydrogen shift)
CCC(C)(C)[C-]1[NH2+]C1C	286 ± 3	224 ± 3  ([1,2] hydrogen shift)
CC/N=C/C(C)(C)CC	291 ± 3	-46 ± 3
C.CCC(C)(C)C1C=N1	420 ± 9	126 ± 3  (loss of methane)
CC1C=N1.CCC(C)C	434 ± 3	142 ± 3

* * *

Start: CC(C)CSCC1CC1
C=CCCSCC(C)C	288 ± 9	-22 ± 3
C=C(C)CSCC(C)C	297 ± 9	-44 ± 3
C=CC.CSCC1CC1	365 ± 9	104 ± 3  (loss of propene)

* * *

Start: C=N/C(CO)=N\C(C)C
C/N=C(/CO)N=C(C)C	120 ± 3	-32 ± 3  ([1,5] hydrogen shift)
C=O.CN=C=NC(C)C	242 ± 3	78 ± 3  (loss of formaldehyde)
CC(C)/N=C1/COCN1	247 ± 3	-38 ± 3
C/N=C1\C(O)N1C(C)C	264 ± 3	93 ± 3
C=N/C=N\C(C)C.C=O	416 ± 3	104 ± 3  (loss of formaldehyde)
~~~

Copyright © 2024 Jonah Orlofsky, Esq.